**Material**
Easiest reactions found, calculated (gas phase, electronic energies; relative to separate molecules; products apart, ions in contact; closed-shell steps only; machine-learned potential)

From C=CN(C)C(C)(C)ONC

| product | barrier (kcal/mol) | reaction energy (kcal/mol) | kind |
|---|---|---|---|
| C/C=N\C.C=C(C)ONC | 57 ± 1 | +20 ± 1 |  |
| CN1[CH-]C[NH+](C)OC1(C)C | 58 ± 1 | +57 ± 1 | ring closure (ring of 6) |
| C=CN(C)C(C)(C)O.C=N | 58 ± 1 | -18 ± 1 |  |
| CN1CCN(C)C(C)(C)O1 | 93 ± 1 | -13 ± 1 |  |


From CCC(N=C=C/C=C\N)NO

| product | barrier (kcal/mol) | reaction energy (kcal/mol) | kind |
|---|---|---|---|
| CCC(/N=C\C=C/C=N)NO | 31 ± 1 | -3 ± 1 | [1,5] hydrogen shift |
| CCC(=N)N=C=C/C=C\N.O | 64 ± 1 | -28 ± 1 | loss of water |


From CC1(O)CC(C=O)=N1

| product | barrier (kcal/mol) | reaction energy (kcal/mol) | kind |
|---|---|---|---|
| C=C(C=O)/N=C(\C)O | 25 ± 1 | -18 ± 1 | ring opening |
| C=C(C=O)/N=C(/C)O | 38 ± 1 | -18 ± 1 | ring opening |
| C=C(C)O.N#CC=O | 54 ± 1 | +9 ± 1 | retro-[2+2] cycloaddition |
| CC(=O)CC(=N)C=O | 56 ± 1 | -18 ± 1 |  |


From C=C=C(N)NN.N=CNCCN

| product | barrier (kcal/mol) | reaction energy (kcal/mol) | kind |
|---|---|---|---|
| C=C(/C(N)=N/N)C(N)NCCN | 24 ± 1 | -38 ± 1 | addition |


From CC(N)(Cl)C(=S)CCl

| product | barrier (kcal/mol) | reaction energy (kcal/mol) | kind |
|---|---|---|---|
| CC(=N)C(=S)CCl.Cl | 20 ± 1 | +12 ± 1 | loss of hydrogen chloride |
| C=C(N)C(=S)CCl.Cl | 25 ± 1 | +13 ± 1 | loss of hydrogen chloride |
| C[C@@]1(Cl)N[C@]1(S)CCl | 48 ± 1 | +13 ± 1 |  |
| NC(CCl)C(=S)CCl | 57 ± 1 | +4 ± 1 |  |
| CC1(Cl)NC1=S.CCl | 95 ± 1 | +38 ± 1 | loss of chloromethane |


From CN(N)C(Br)=C=C/C=N/CO

| product | barrier (kcal/mol) | reaction energy (kcal/mol) | kind |
|---|---|---|---|
| C[N+](=N)/C(Br)=C/C=C\[N-]CO | 31 ± 1 | -10 ± 1 | [1,4] hydrogen shift |
| CN=N.OC/N=C/CC#CBr | 60 ± 1 | +24 ± 1 |  |
| C=NC(Br)=C=C/C=N/CO.N | 73 ± 1 | -11 ± 1 | loss of ammonia |


From OCC1=C=CNC=C1

| product | barrier (kcal/mol) | reaction energy (kcal/mol) | kind |
|---|---|---|---|
| C#C/C(=C\C=N)CO | 28 ± 1 | +3 ± 1 | ring opening |
| OCC1=CCNC#C1 | 88 ± 1 | +41 ± 1 | [1,5] hydrogen shift |
| C1=C=CNCC=1.C=O | 91 ± 1 | +67 ± 1 | loss of formaldehyde |
| C1=CNCC2OCC=12 | 95 ± 1 | +34 ± 1 |  |


From C[C@@H]1[C@@H](N)N1N.ON=C1SS1

| product | barrier (kcal/mol) | reaction energy (kcal/mol) | kind |
|---|---|---|---|
| C[C@@H]1[C@@H]([NH2+]/C(=N\O)S[S-])N1N | 21 ± 1 | -13 ± 1 |  |
| C[C@@H]1[C@@H](N/C(=N\O)SS)N1N | 22 ± 1 | -32 ± 1 |  |


From C=C(F)OC.C=C(S)CC=N

| product | barrier (kcal/mol) | reaction energy (kcal/mol) | kind |
|---|---|---|---|
| COC(C)(F)CC(=S)CC=N | 24 ± 1 | -31 ± 1 | addition |
| COC(F)CCC(=S)CC=N | 35 ± 1 | -28 ± 1 | addition |
| COC(F)CC/C(S)=C/C=N | 43 ± 1 | -29 ± 1 | addition |


From COOCBr

| product | barrier (kcal/mol) | reaction energy (kcal/mol) | kind |
|---|---|---|---|
| C=O.COBr | 41 ± 2 | -8 ± 1 | loss of formaldehyde |
| OCOCBr | 62 ± 1 | -62 ± 1 |  |


From C[N+](C)=CCO

| product | barrier (kcal/mol) | reaction energy (kcal/mol) | kind |
|---|---|---|---|
| C[N+]1(C)CC1O | 41 ± 1 | +11 ± 1 |  |
| CN(C)CC=[OH+] | 41 ± 1 | +36 ± 1 | [1,2] hydrogen shift |
| CN(C)[C]C[OH2+] | 58 ± 1 | +57 ± 1 | [1,3] hydrogen shift |
| C=O.C=[N+](C)C | 80 ± 1 | +12 ± 1 | loss of formaldehyde |
| COC=[N+](C)C | 135 ± 1 | -5 ± 1 |  |


From CC1(C(=S)Cl)CCCO1

| product | barrier (kcal/mol) | reaction energy (kcal/mol) | kind |
|---|---|---|---|

**Request**
How many lines above contain "energy"?

**Reply**
12

Past Events

Upcoming events

ICES training: Analysing and visualization of VMS and EU logbook data

Location: Copenhagen, Denmark

Dates: 01 - 05 June 2015

The objective of the course is to provide instruction in the use of the VMS tools software package for the simultaneous analysis of VMS and logbook data. Emphasis will be placed on exploring the spatial distribution of fisheries, and the behaviour of fishers at sea. Application deadline: 17 April 2015
Please see link below for more information.


Ghost fishing conference

Dates: 22 May 2015

Marint Centrum in Simrishamn, Sweden are hosting a conference dedicated to ghost nets.

Please see attached pdf for more information and how to register (in Swedish).

Attached documents:

Fisheries Council Meeting

Dates: 11 - 12 May 2015


HELCOM WG meeting: State and Environment

Location: Helsinki, Finland

Dates: 11 - 15 May 2015

Second Meeting of the Group on the State of the Environment and Nature Conservation. For more information please see link below.


BSAC Executive Committee and General Assembly

Location: Helsinki, Finland

Dates: 07 May 2015

The meeting will take place in Helsinki, Finland. The Executive Committee will start at 09.00 and finish at 12.30. The General Assembly will start at 13.30 and end at 16.00.

Elections for members of the Executive Committee, the BSAC chair as well as the position of honorary chair of the General Assembly will be held. BSAC General Assembly organisations are invited to send nominations to the Secretariat (with a short CV of your nominee). Nominations are due Tuesday 7th April 2015.

For agenda and meeting information please see links below.


Symposium “Tools for assessing status of European aquatic ecosystems”

Location: Malmö, Sweden

Dates: 06 - 07 May 2015

The Scientific Symposium ”Tools for assessing status of European aquatic ecosystems” is a joint product of the research programmes DEVOTES, WATERS ( and MARS (

The symposium will bring together scientists and environmental managers to present and discuss state-of-the-art indicator development and assessment methods for ecological/environmental status of freshwater and marine ecosystems. The focus of the presentations will be related to the implementation of EU Water Framework Directive and EU Marine Strategy Framework Directive.

Please see link below for more information and how to register.


Fisheries Committee meeting

Dates: 06 - 07 May 2015

More info forthcoming.


Marine Strategy Coordination Group meeting

Location: Brussels, Belgium

Dates: 04 May 2015

More info forthcoming.


EAFE Conference: New management issues within the reformed Common Fishery Policy: implementation and socio-economic impacts”

Location: Salerno, Italy

Dates: 28 - 30 April 2015

The XXIInd Conference of the European Association of Fisheries Economists will be held in Salerno from 28th to 30th April 2015. And is organised by NISEA, Fisheries and Aquaculture Economics Research, Salerno and DISES, Department of Economics and Statistics Sciences, University of Salerno.

The theme of the conference is "New management issues within the reformed Common Fishery Policy: implementation and socio-economic impacts". The conference is intended to provide a forum for the dissemination of recent advances in capture fisheries and aquaculture economics and management and to promote discussion amongst researchers, managers, policy makers and other stakeholders in the fisheries sector.

Last day to register is January 31. To register your participation to the EAFE2015 conference, please use the registration form to be filled in at

For more information please see link below.


MSFD WG Good Environmental Status meeting

Location: Brussels, Belgium

Dates: 22 April 2015

The 13th meeting of the working group on Good Environmental Status (GES WG) will be held: Wednesday 22nd April 2015 – 11:00-18.00 & Thursday 23rd April 2015 – 09.00-17.00 at the Conference Centre Albert Borschette, Rue Froissart 36, 1040 Brussels (Room 2/C).

Agenda forthcoming.